New Year’s resolutions are the time-honored tradition of making promises to ourselves–and then promptly breaking them. Weight loss and exercise are chief among these vows, but other efforts, such getting organized, traveling more, learning a new hobby, or quitting smoking also often wind up on the list. And, let’s face it, soon become fodder for our guilt.
We enter these contracts with ourselves armed with diet books, shiny new exercise bikes, travel guides, or a bunch of containers from Ikea, ready to make good on our promises to ourselves. But many times we don’t even get out of the gate.
Next comes a table of results. The article continues afterwards.
Easiest reactions found, calculated (gas phase, electronic energies; products apart; ±0.3 kcal/mol)

reaction, barrier, reaction energy (kcal/mol)
CCC1(C)OC(=O)O1 -> CCC(C)=O.O=C=O | 29.4 | -12.4
Why do so many New Year’s resolutions end up on the scrap pile before they’re realized? Because we lack the proper tools to get the job done.
First and foremost, we don’t know where to start. We lack any real plans outside of knowing what the end goal is to be. We dive in wholeheartedly, only to find a few weeks later that we have no idea where to go from there.
Making a long-term plan isn’t easy. It takes thought. Planning. Patience. And of course, determination. Before you begin any big effort to change your life, you need to have your ducks in a row.
First, create a timeline on paper, beginning with where you are now and ending with where you want to be. Set a realistic end date, and realize that this may need to be flexible in case you run into snags along the way.
Second, create a series of smaller goals, perhaps weekly or monthly checkpoints where you will assess where you are and make adjustments. Know that this will require you to be honest with yourself, and also forgiving. We all slip. We all fail. We all make mistakes. Only the best of us learn how to pick ourselves up and keep going.
Third, answer the question, “why?” This is where self-reflection comes in. Your reasons for this resolution need to be internal as well as external. For example, if you just want to lose weight to fit in a dress for your daughter’s wedding, you may accomplish that easily. But I can almost guarantee you’ll gain it back as soon as the wedding is over, because that external reason can’t sustain long-term results. But if you said you wanted to lose weight in time for the wedding and keep it off to remain healthy enough to run and play with your future grandchildren, now that’s a long-term, internal goal.
If you’ve tried to accomplish a goal in the past but have failed, you need to discover why you failed before you begin again. This also takes honesty and self-reflection.
Have you always wanted to travel but you feel insecure about attempting to speak a different language? Perhaps some language lessons will remove that roadblock. Do you want to get organized, but you have a hard time letting go of sentimental objects? First, determine if it’s nostalgia or guilt causing you to keep them. Maybe you can pass them on to someone you love who would appreciate them as much as you have. Or donate them to someone in need.
Next, make sure you have a support system in place. Surround yourself with people who want to see you succeed, even if this means joining a support group. Make sure your intentions are reinforced often, and your efforts recognized and celebrated. Avoid those who want to keep you from changing for their own reasons. (I’m thinking of a spouse who enjoys going out for ice cream…)
And lastly, mark your progress and reward yourself often. Each victory, no matter how small, is a step in the right direction.
This year don’t just resolve to change. Gather your tools and do it!
Until we meet…